20120830 – Do You Have A Map Sir? Can I See It?

Pasted in at this point: a data listing
____________
Loss of ammonia, calculated barrier and reaction energy (gas phase, electronic energies; products apart; closed-shell steps only; ±0.6 kcal/mol)

(barrier, reaction energy; kcal/mol)
- CC(=O)C(CN)C(C)(C)N → CC(=O)C(CN)=C(C)C.N: 62.7, 17.1
- CC(N)(C#CN)CF → C=C(C#CN)CF.N: 70.4, 15.5
- NC1COC(F)=N1 → Fc1ncco1.N: 66.3, 9.7
- CN[C@@H](C)[C@@H](C)N → C=CC(C)NC.N: 69.9, 17.7
- C/C=C(\N)C(C)(N)CC → C=C(CC)/C(N)=C/C.N: 71.6, 14.0
- C=C(C)C(CN)NS → C=C(C)C(=C)NS.N: 72.4, 8.5


Computed reactions, easiest found (gas phase, no zero-point energy; reactants and products apart; closed-shell steps only)

Start: C=C(C)/C(=C/P)C(=O)CN

| product | barrier (kJ/mol) | reaction energy (kJ/mol) |
|---|---|---|
| C=C(C)/C(C=P)=C(/O)CN | 94 ± 3 | 10 ± 3 |
| C=C(C)C1=C(CN)OPC1 | 180 ± 3 | -79 ± 3 |
| CC1(C)NCC(=O)/C1=C\P | 234 ± 3 | -60 ± 3 |
| C=C(C)/C(=C/P)C1(O)CN1 | 285 ± 9 | 86 ± 3 |

* * *

Start: C=C1C=CN=N1.OC(Cl)=C=S

| product | barrier (kJ/mol) | reaction energy (kJ/mol) |
|---|---|---|
| O=C(Cl)C(=S)Cc1ccn[nH]1 | -1 ± 3 | -323 ± 3 |
| C=C1C2C=NN1/C(=C(\O)Cl)S2 | 26 ± 3 | -124 ± 3 |
| C=C1[C@@H]2C=NN1C(=S)[C@@]2(O)Cl | 116 ± 3 | -108 ± 3 |

* * *

Start: CN(O)C(O)(F)F

| product | barrier (kJ/mol) | reaction energy (kJ/mol) |
|---|---|---|
| CN(O)C(=O)F.F | 124 ± 2 | 7 ± 2 |
| CN1OC1(F)F.O | 252 ± 9 | 117 ± 2 |
| C=NC(O)(F)F.O | 279 ± 2 | -84 ± 2 |
| CNO.O=C(F)F | 308 ± 2 | 60 ± 2 |
| CF.O/N=C(\O)F | 421 ± 2 | 97 ± 2 |

* * *

Start: CC(F)(S)SCS

| product | barrier (kJ/mol) | reaction energy (kJ/mol) |
|---|---|---|
| CC(=S)SCS.F | 161 ± 2 | 3 ± 2 |
| CC(F)=S.SCS | 168 ± 2 | 58 ± 2 |
| C=S.CC(F)(S)S | 197 ± 2 | 112 ± 2 |
| C=C(S)SCS.F | 217 ± 2 | 52 ± 2 |
| C=C(F)SCS.S | 262 ± 2 | 92 ± 2 |

* * *

Start: CC1=C(C)C(O)SC1

| product | barrier (kJ/mol) | reaction energy (kJ/mol) |
|---|---|---|
| C/C(C=O)=C(\C)CS | 214 ± 2 | 49 ± 2 |
| CC1=CSCC1(C)O | 265 ± 2 | -3 ± 2 |
| Cc1cscc1C.O | 268 ± 3 | -22 ± 2 |

* * *

Start: C=C[CH+]C(CO)S(C)=O

| product | barrier (kJ/mol) | reaction energy (kJ/mol) |
|---|---|---|
| C[S+]1OC2CC2C1CO | 107 ± 3 | -105 ± 3 |

* * *

Start: CO/C(C)=C(/N)[SiH3]

| product | barrier (kJ/mol) | reaction energy (kJ/mol) |
|---|---|---|
| CC#CN.CO[SiH3] | 191 ± 2 | 45 ± 2 |
| CC(=O)C(C)(N)[SiH3] | 274 ± 9 | -90 ± 2 |
| C=C(OC)C(=N)[SiH3].[H][H] | 279 ± 2 | 132 ± 2 |
| C=C=C(N)[SiH3].CO | 327 ± 2 | 129 ± 2 |
| CO/C([SiH3])=C(\C)N | 346 ± 2 | 1 ± 2 |
| C.CO[C]C(=N)[SiH3] | 389 ± 2 | 286 ± 2 |

* * *

Start: C[C@@H]1C[C@@]1(C)N=C=O

| product | barrier (kJ/mol) | reaction energy (kJ/mol) |
|---|---|---|
| CC1=NC(=O)CC1C | 233 ± 2 | -80 ± 2 |
| C=C(C)/C(C)=N\C=O | 266 ± 3 | 29 ± 2 |
| C=C1CC1C.N#CO | 282 ± 2 | 228 ± 2 |
| C=CC/C(C)=N/C=O | 284 ± 2 | 36 ± 2 |
| CC1=CC1C.N#CO | 304 ± 2 | 276 ± 2 |
| CC1=CC1C.N=C=O | 349 ± 2 | 172 ± 2 |


Computed reactions and their energies (electronic energies, gas phase; reactants and products apart; machine-learned potential)

CC1(Cl)NCNC1=O

| product | reaction energy (kcal/mol) |
|---|---|
| CC1=NCNC1=O.Cl | 7.4 ± 0.6 |
| CC1(Cl)NCN=C1O | 9.8 ± 0.6 |

* * *

CN/C(=C/P(C)S)CN

| product | reaction energy (kcal/mol) |
|---|---|
| C/[NH+]=C(/CN)CP(C)[S-] | 5.0 ± 0.6 |
| C.CNC(=C\N)/C=P/S | 22.9 ± 0.6 |
| C=C(CN)NC.CP=S | 22.1 ± 0.7 |

* * *

C[C@@H]1C[C@@](Cl)(Br)SS1

| product | reaction energy (kcal/mol) |
|---|---|
| Br.CC1C=C(Cl)SS1 | 15.5 ± 0.6 |
| CC1C=C(Br)SS1.Cl | 13.5 ± 0.6 |
| C/C=C\C(Cl)(Br)SS | 18.4 ± 0.6 |
| CC(CC(=S)Br)SCl | 13.2 ± 0.6 |

* * *

C=C1NCC1=S.NC(F)N=O
____________
Back to the article.

“I’m not lost for I know where I am. But however, where I am may be lost.”
― A.A. MilneWinnie-the-Pooh

[calculated results, not part of this article]
=====
Isomers by computed energy, kJ/mol (gas phase, no zero-point energy; best shapes found; from a machine-learned potential, ±2 kJ/mol)

O=C1C[C@@H]2N[C@H]1S2  0
O=C1CC=[NH+]C1[S-]  28
O=C1C=[NH+]C([S-])C1  32

CCC(C)(O)N=O  0
CC(C)(O)CN=O  26
C[C@@H]1N(O)[C@@]1(C)O  39

CC[C@@H]1CC=N[C@@H]1C  0
C=C/N=C(/C)CCC  64
C/C=N/C/C=C/CC  80
C=C/N=C\CCCC  88

C[C@@H]1CCN(CCl)[C@H]1C  0
CC1N(CCl)CC1(C)C  66
C=C(C)C(C)N(C)CCl  77
=====

I don’t really write articles, it’s quite long and and I don’t wanna bore the readers. Usually, I can say what I want to say through poems. But in this case, I can make the exception. As to what may be the reason to that, you won’t get it, even after reading this article. All you’ll get are more questions, it is I who needs a hand and not you. This is not an article to shove into people’s face but  a mirror that would allow me to see where did I go wrong. All I aim to do with this is to make a reflection, for both me and you. In that way, incase you ever get lost, you’ll have an idea on how possibly it could turn out to be.

About two years ago, all I have was typical. A normal standard life of a man in his twenties, at least that was normal to me. I struggle to divide my time on two things, the Pleasure I can get from the things I want to do, in that particular period was music and the Passion I have for the people I care about. I managed to get through all the difficulty in doing that, everything went on pretty well, everything went on great, but I didn’t really see what was written for me.

After a few more months, the perfect storm arrived before my eyes. Something came up and I didn’t have any other choice but to approve all of it. You really can’t hide yourself from darkness when you only have a little light to hold on to. I allowed it to happen, thought of an alternative, chose one between the two and things seem to go as planned. Passion had to leave, Pleasure will always be there. Choosing which was hard, but I had to choose what was right, at that moment, at that time, it was Passion who makes me a better person.

Passion had to leave, that was why I had to choose. When it eventually left, I could just not go back and have all the Pleasure I want. I had to make adjustments in regards to my Passion’s disappearance, one was to let go of the Pleasure I used to get, for it never helps, it inspires but it doesn’t really lend a hand on finding my way back to norms.

When I lost my Pleasure, it meant only one thing. My Passion will now be my priority, even with all the distance that withstands between us, we still had the connection, the spark, the tiny little hope that somehow keeps us going. Again, adjustments were necessary to make it work between us, so adjust it we did. We got through the hardships that we needed to endure, we got along just fine. Each was spoon feeding the other endeavors that would help in keeping what we had, sustaining what we both needed and wanted, protecting what was ours. Everything else just went on, there were a few bumps along the road though, but somehow we still manage to find a better road  to reach our destination. *1

But then comes the antagonist called Change. Now Change was pretty, bright, and lively. Change was a necessary piece on the puzzle that would fulfill our story. Change came and she got along pretty well with the both of us. Passion loved her, I also did. We both fell for Change for we needed her, we wanted her, we yearned for her. We grab everything that Change could offer, and she spoiled us. Opportunities came and gone, and each of us found other ways to use our time. Once again, time became a burden. Once again, time along with his newfound friend Change was bound to destroy what Passion and I used to have.

With all the drastic changes on how I live my life, say, responsibilities to handle, rent to pay, jobs to work on, sleeps to do, rests to pay up the sweats dropped, prioritizing my Passion once again became too much for me to handle. Especially with all the distance between us now, dealing with both Passion and Change was not an easy task.

You know that thing elders say, history repeats itself? Yeah well that’s factual. Look at where I’m standing again, Choosing only one between two things that made you truthfully happy needed to be done, can you just imagine all the rage I had when I found myself on the same place I was before? The same shoes that I used to be in? And right now, at this exact second, at this very moment, I am still choosing, I still haven’t made up my mind on which one is keeping me on the right track. Which path should I take? Which one’s right? Which leads me to the haven? The paradise on earth? The betterment that I have been searching all throughout this journey we call life? You’ll probably tell me that pick the one that makes you genuinely happy, and that doesn’t really help. Not one bit. Why? They both make me happy, the happiest that I could be, but in order to be truly happy choosing one and just one was the only option. In comparison, Change makes me responsible while Passion makes me a better person. What do you think? Which road shall I take? Do you have a map? Can I see it?

*which in that case, to be eternally spending lives with each other. But somehow, the places you want to go, the things you wanna do become more than just one. Feedbacks? anyone?